Archive for November, 2016

Successful Online Shop Magento Solutions

Esslinger Internetagentur biloba IT relies on Magento 1.7 which is popular webshop system Magento one place deer, when it comes to successful online trading. In a question-answer forum Peter Asaro was the first to reply. In three offered editions, Magento offers the right solution for every scenario. Just the free Community Edition of Magento is provided for many shop operators a like used software package, that the responsible agency knows her craft. Magento shop systems is long on the front seats, if it revolves around successful online stores. That the Community Edition”free shop system provides all the tools, to offer articles online, manage orders, and generate sales reports.

The usability in the frontend is just as in focus, such as an intuitive administrator interface in the backend. Many companies and developers offer free and paid extensions for the Magento online shop. Thus, the user has the possibility to expand its online shop in almost all directions and improve. Especially in the area The judicious use of so-called plug-ins is absolutely necessary payment options and search engine optimization (SEO). The Esslingen Internet Agency biloba IT converts long already online shops with Magento. Professional advice of our customers to be deployed online shop system and the possible expansions are important for us. Each online shop operator has individual requirements for such a complex system, therefore the design and marketing strategy stands for us in first place. “, so Maik Balleyer, Magento expert and Managing Director of biloba IT.

The online trade is constantly growing and changed just as quickly. A stable and powerful online shop system is absolutely necessary, but success is possible only if the consulting and implementation is carried out by expert hands. Learn more about this theme and imagery: presse.html media contact: biloba IT Balleyer & Lohrmann GbR Maik Balleyer (Managing Director) Heilbronner Strasse 9 d 73728 Esslingen FON: + 49 711 46 97 938-00 fax: + 49 711 46 97 938-09 E-Mail: Web: Facebook: Google +: Twitter: via biloba IT became innovative provider of search-engine-friendly, accessible and intuitive bilobCMS nominated biloba IT 2011 Grand Prix of medium-sized companies and has received the award best of 2013. 2008, 2009 and 2010, self-employed and 2009 with the innovation award of the District of Esslingen as particularly innovative awarded was bilobCMS by the SME program, 2009, 2010 and 2011 of the initiative. Biloba IT offers the entire range of services around the topic of marketing, search engine optimization, and Internet as a full service agency for integrated marketing services from consulting, through the design and implementation. As a full service advertising agency, biloba IT managed more than 150 customers in the area of Esslingen Stuttgart regional and nationwide. Depending on the customer request search engine optimization (SEO) is flexible on measures such as Internet, email marketing, advertising, online-marketing (SEM),. Social media marketing (SMM) or public relations (on – and offline PR). “True to the motto of the worm must taste the fish and not the angler” stands for biloba IT of the customer always in focus.


Products that people are looking for on the Internet. Navigators, users or subscribers, their searches in the network have changed over time, and now more than ever their preferences have become more refined, say each user knows exactly what he is looking for, so that you are looking for it and in general already has a minimal idea of what can be done with the product you purchase. We focus on marketing on the web, products that can be found online are counted in the thousands, that each and every one fulfill what its description promises is another topic, mainly because the utility that we can obtain depends exclusively on each person in particular; When a product either software or ebook or on marketing gives us clear details on its use, benefits and utilities results are according to wit, constancy, the valuation that we give to the product, etc., to name a few of the factors involved in its ultimate goal. Steve Wozniak may not feel the same. There are no accurate guides to acquire a product and obtaining results insurance, so yes, You can follow some tips that will make your purchase is secure and you can make the most of it: 1 – have to know exactly what you really looking for that if you navigate to drift it is likely to finish acquiring a product that provide not enough to the stage in which is located in the development of your business, entrepreneurship or future entrepreneurship, for example if it is the beginning of a business on the web must acquire information on the functioning of the marketing on the web and not for example an author answer, if it is true that he needed it but more forward and surely over time may evaluate further options that most suit you. 2. When you have clear product get older data on the article, its actual usefulness, language, operation, etc.

LPS Bax Laser

This State required intensive construction work a week and was to be found in Hall 11.0. The laser products to the latest technical standards, were presented in the specially built showroom company LPS laser systems. Ali Partovi usually is spot on. The two series of X-beam were among the systems + and the LPS Bax, which were presented in different laser powers in a permanent performance. Two X-beam + 2000RGB (2000mW), four X-beam + 3000RGB (3000mW), two X-beam + 5000RGB (5000mW) and two LPS Bax 8000 G (8000mW) carried out the laser show. This colorful show production of laser systems was supported by the professional laser software LPS-RealTIME Pro, which makes it very easy to use with the help of laser shows. Also, the LPS LaserShowPlayer was employed, which allows the PC independent playback of laser shows as well as laser effects. Details can be found by clicking Ali Partovi or emailing the administrator. That was not enough, who could get the entire company trailer of Company next to the showroom to see on a TV screen.

This allowed a deeper insight into the extensive activity of LPS, which offers individual lasershows also multimedia events with video technology, Pyro, water games, interactive laser, and much more. Siegmund Ruff’s Managing Director and Sales Director Rudi Maikler is pleased to provide customers and prospective customers, in addition to presenting the latest developments in the laser market, qualified and knowledgeable information. “You felt the fair as a very well attended. The number of visitors increased rapidly especially in comparison to last year.


For several days, these modern symbols of Christmas are announcements of toys we “bombarded” with its multiple messages to children and adults for the sole purpose of increasing sales of toys. A large number of advertisements are stars and directed towards children, for whom they become a real challenge to internalize and store all that information and also calls into adult difficulty in choosing toys. Advertising agencies are quite familiar with the psychology of the child and its best reading of the image.

It is therefore not surprising that included in a single spot of 20 seconds, until 2 or 3 toys, with little assurance that retained the various messages. However, this great knowledge we have of children, is rarely used for their benefit. Not all “spots” of the latest Christmas campaigns indicate the recommended age of the toy factor to choose the highest order and nearly 75 percent, appeals to the feelings, emotions and satisfaction that the child achieved with the toy. Besides appealing to the feelings and give a sparse information, if given, toy advertising often abuse the use of fantasy. Almost a quarter of TV ads blend live action and animation. Under these conditions it is very difficult for small to make prevail the logic to choose a toy.

A few “spots” inform the final price of the toy. Although it required only a very low percentage of “spots” indicating whether the toy needs batteries. In recent seasons but the argument had barely warmonger presence, the allocation of roles according to gender was, however, too frequent. So the girls continued to be the protagonists and recipients of notices of dolls, kitchenettes and the like, and children in cars and buildings. It is estimated that most of the “spots” of toys could be considered misleading because it mutes the product key information and confuse their young recipients, and not so small, and the toy does not occur as acquired in the establishment, or many times its actual size. These “spots” can be applied, what the poet said: “Half of what you say / when you talk is not true. / The other half is a lie. / What callas, total. ” Francisco Arias Solis where children do not shoot. Stop. In the glory do not need more angels. Of Internet Portal for Peace and Freedom and Free Forum. URL:.

== To do ==
Copy the lines further down from the one with "Start: C/C=C(\C)C1=NNC1" on.

== Input ==
=====
Lowest calculated barriers found (gas phase, electronic energies; products apart; closed-shell steps only; machine-learned potential)

Start: CCSCC(C)OC
* C=CCSCC.CO, barrier 69 ± 1 kcal/mol; energy change +19 ± 1 kcal/mol  (loss of methanol)
* C=C(C)OC.CCS, barrier 72 ± 1 kcal/mol; energy change +15 ± 1 kcal/mol
* C=C.COC(C)CS, barrier 77 ± 1 kcal/mol; energy change +23 ± 1 kcal/mol  (loss of ethylene)

Start: C=NOC/C(C)=C(\N)SC
* C=C(C)C(=N)SC.C=NO, barrier 34 ± 1 kcal/mol; energy change +7 ± 1 kcal/mol
* CSC(=N)C1(C)CNOC1, barrier 37 ± 1 kcal/mol; energy change -12 ± 1 kcal/mol
* C=C(C)C(N)(CN=O)SC, barrier 39 ± 1 kcal/mol; energy change +8 ± 1 kcal/mol  ([3,3] sigmatropic shift)

Start: C/C=C(\C)C1=NNC1
* C=C(N=N)/C(C)=C/C, barrier 33 ± 1 kcal/mol; energy change -1 ± 1 kcal/mol  (ring opening)
* C/C=C(\C)C#N.C=N, barrier 44 ± 2 kcal/mol; energy change -17 ± 1 kcal/mol  (retro-[2+2] cycloaddition)
* CC/C(C)=C1/CN=N1, barrier 86 ± 1 kcal/mol; energy change +3 ± 1 kcal/mol  ([1,5] hydrogen shift)

Start: C/C=C(/C(N)=O)C(C)C
* C/C=C(/C(=N)O)C(C)C, barrier 47 ± 1 kcal/mol; energy change +12 ± 1 kcal/mol  ([1,3] hydrogen shift)
* CCC1(C(C)C)NC1=O, barrier 71 ± 1 kcal/mol; energy change +31 ± 1 kcal/mol
* C/C=C\C(C)C.N=C=O, barrier 74 ± 1 kcal/mol; energy change +18 ± 1 kcal/mol  (loss of isocyanic acid)
* C.C=C/C(=C\C)C(N)=O, barrier 84 ± 1 kcal/mol; energy change +20 ± 1 kcal/mol  (loss of methane)
=====

== Result ==
Start: C/C=C(\C)C1=NNC1
* C=C(N=N)/C(C)=C/C, barrier 33 ± 1 kcal/mol; energy change -1 ± 1 kcal/mol  (ring opening)
* C/C=C(\C)C#N.C=N, barrier 44 ± 2 kcal/mol; energy change -17 ± 1 kcal/mol  (retro-[2+2] cycloaddition)
* CC/C(C)=C1/CN=N1, barrier 86 ± 1 kcal/mol; energy change +3 ± 1 kcal/mol  ([1,5] hydrogen shift)

Start: C/C=C(/C(N)=O)C(C)C
* C/C=C(/C(=N)O)C(C)C, barrier 47 ± 1 kcal/mol; energy change +12 ± 1 kcal/mol  ([1,3] hydrogen shift)
* CCC1(C(C)C)NC1=O, barrier 71 ± 1 kcal/mol; energy change +31 ± 1 kcal/mol
* C/C=C\C(C)C.N=C=O, barrier 74 ± 1 kcal/mol; energy change +18 ± 1 kcal/mol  (loss of isocyanic acid)
* C.C=C/C(=C\C)C(N)=O, barrier 84 ± 1 kcal/mol; energy change +20 ± 1 kcal/mol  (loss of methane)